5 Stages of Change
Why is making change effortless for some people yet for others it seems impossible? This has been one of the driving questions that has influenced my work for many years.
The Lightning Process training programme is a tool to make change. People who take the training are signing up to learn how to change their body and their mind. They need to be focused and committed, ready to learn and take action. As part of their training people get very used to stepping back and noticing what is going on in their body and their mind in real time. What our brains or bodies do unconsciously can be an incredible strength or our greatest obstacle. So stepping back and seeing from a broader perspective is a really useful component of making change as it allows us to respond appropriately rather then historically.
However when people are busy making change they don’t often step back just that little bit further still to think about the change process itself – noticing themselves while they are noticing themselves. That becomes part of my work in guiding people through challenges but it can be useful for everyone to do get that broader perspective.
To step right back and observe change from that broader perspective can give insight into why we are struggling and what we can do to make change easier.
We tend to see change in a simplistic way. You have a problem. You do something. You have changed. But change is never a single step process. There are 5 stages that people go through in the change process. Understanding this can be useful in making change and just as importantly – maintaining change.
At this stage people are not looking to change.
It is often seen as an inactive phase but that isn’t the case. It can be a very active phase. People ARE actively doing things that keep them in this state, but the actions and thought processes are unconscious.
They may not see they have a problem or do not believe that change is possible. They can be discouraging or skeptical of those who have successfully changed or negative about their own ability to change. That’s active. They make sense of others’ success by looking at the difference in circumstances or challenges that make change impossible for them. That’s also active.
Pre-contemplators will often underestimate the value of change and overestimate the challenges and problems that come with change. They may also downplay / deny the magnitude of the problem. Again that’s all an active process.
They will actively select information or people that support their viewpoints.
It is a very, very active stage. It’s just that the activity is helping keep people at this stage.
A large emotional trigger or event can move people out of this stage. For example the diagnosis of lung cancer may be enough for people to move out of this stage to change their smoking behaviour.
I sum this stage up with the phrase – “I can’t”.
2. Contemplation
At this stage people are contemplating the bigger picture and paying more attention to those who have succeeded. They are weighing up the consequences of changing versus the consequences of not changing. “Can I do it? Will it be worth it? How bad is the problem really? Could I get away with doing nothing?”
The beliefs they held onto in the previous stage are being actively challenged.
Contemplators can be ambivalent and put off taking action indefinitely. However there can be an internal tension in thinking change is possible and not doing anything about it, so eventually people tend to go either back to the previous stage or take action towards change.
I sum this stage up with – “CAN I?”
3. Preparation
Normally this stage has a very short time frame. People make a decision to change and begin to think more about the future after change. Their focus shifts to the benefits of change which creates an emotional charge and a focus towards the next steps. At this stage people will start to take little steps towards change like telling others about their decision to take action or taking some symbolic step to mark the decision to change.
I sum this stage up with – “I’m Going to!”
4. Action
This is the stage that people are very familiar with because it is the most visable stage. It is obvious a critical stage but the preceding stages are just as important. If someone is forced into action without going through the previous stages they will often struggle. The action stage can be broken down into stages as well but generally successful change requires consistency and effort. This stage requires a commitment to stay focused and work actively at making changes. Creating new habits requires this.
People at this stage can still be ambivalent and lack consistency which will have then soon reverting backwards.
Summed up with – “I AM CHANGING”
5. Maintenance
This is a critical stage and often missed or misunderstood. Without this critical stage people can revert back/relapse into old ways. They can make incredible changes but revert, sometimes very quickly, to previous stages. They may even move right back to pre-contemplative stage – negative about their ability to change or negative about the method that didn’t work.
Conscious change often requires self-motivation and ongoing actions so this stage requires actively focusing on the benefits of change rather than the effort required to maintain change.
To successfully stay in the maintenance stage people put in place ritauls, checks and new habits that will ensure any move backwards is spotted and acted on quickly. They will put in place life style, environmental and social changes to make it easier to maintain and harder to slip back. These checks then become automatic so that maintenance becomes effortless and self-correcting.
Importantly, stressful situations will often have people reverting to old ways as they loose focus and commitment. So staying in this stage often requires people to anticipate future challenges or potential set backs and plan for them.
Pasted in at this point: a data listing
~~~
Calculated reaction path (gas phase, no zero-point energy; ±3 kJ/mol)

CNN/C(O)=C/C1=CS1 → CNNC(=O)/C=C1\CS1 ([1,5] hydrogen shift)

Reactant (Å):
C -2.24 1.39 0.49
N -0.88 1.50 1.01
N 0.08 1.51 -0.01
C 0.62 0.30 -0.34
O 1.23 0.37 -1.55
C 0.62 -0.82 0.43
C 1.26 -1.99 -0.04
C 1.81 -2.73 -0.95
S 1.95 -3.53 0.70
H -2.93 1.45 1.33
H -2.49 2.17 -0.23
H -2.35 0.41 0.02
H -0.76 2.35 1.54
H -0.14 2.08 -0.82
H 1.77 -0.42 -1.65
H 0.16 -0.79 1.40
H 2.05 -2.97 -1.97

Transition state (Å), 32 kJ/mol above it:
C -2.30 1.57 0.35
N -0.96 1.42 0.89
N 0.00 1.30 -0.11
C 0.58 0.11 -0.36
O 1.33 0.08 -1.42
C 0.48 -0.99 0.53
C 1.26 -2.04 0.14
C 2.05 -2.28 -0.99
S 2.27 -3.32 0.65
H -2.99 1.75 1.17
H -2.39 2.40 -0.37
H -2.58 0.65 -0.15
H -0.71 2.22 1.47
H 0.08 2.00 -0.83
H 1.99 -0.83 -1.34
H 0.03 -0.86 1.50
H 1.62 -2.90 -1.77

Product (Å), at -167 kJ/mol:
C -2.45 1.38 0.54
N -1.05 1.43 0.93
N -0.19 1.48 -0.17
C 0.55 0.40 -0.57
O 1.09 0.41 -1.67
C 0.66 -0.71 0.39
C 1.41 -1.75 0.05
C 2.25 -2.30 -1.00
S 2.01 -3.29 0.56
H -3.06 1.41 1.44
H -2.74 2.20 -0.12
H -2.64 0.44 0.03
H -0.87 2.24 1.51
H -0.38 2.16 -0.90
H 3.24 -1.88 -1.13
H 0.16 -0.65 1.34
H 1.77 -2.70 -1.88

Bond lengths, start to saddle to product (Å; atoms in order): O5–H15 0.97, 1.13, 3.19; C8–H15 2.41, 1.50, 1.08


Calculated relative energies of isomers, kJ/mol (gas phase, no zero-point energy; best shapes found; from a machine-learned potential, ±2 kJ/mol)

S=C1CN=CCS1  0
SC1=CN=CCS1  6
S=CC1N=CCS1  24
[SH+]=C1C[N-]C=CS1  114
S=C/C=N\CC=S  125
S=C=C/N=C\CS  125
S=C1CN[C]CS1  134
~~~
From a neurological perspective, as we change our brain changes and adapts to the new current situation. Neural pathways are formed and developed. The longer someone stays in any stage the more the brain adapts to THAT stage. As people move to the next stage, old neural connections that were developed in the previous stage become unformed in a process known as neural pruning. The old gives way to the new. The longer someone stays in any stage the more effortless it becomes. You can therefore become ‘stuck’ in any stage so active input is then required to shift up to the next stage.
While change can be quick, maintaining change takes ongoing focus.
Lapse or relapse?
We never fully loose all previous neural connections. The echos of the past will be part of us. Our life journey is encoded in our brain. Neural pruning never fully erases our past which can be a blessing or a curse. This makes the maintainance stage so critical.
It also explains how people ‘fall back’ into the past.
Change is fluid both forwards and backwards. Relapses are common AND can be really very important and useful. People can learn from them and be better prepared for action and maintenance in the future.
For addictions people are often reassured that a lapse is a useful slip up when followed by a lesson and commitment then a quick return to action or maintenance stage. The experience allows a person to put into place things to avoid fiture lapses. A very valuable and useful failure!
A lapse is a short slip followed by a quick return. A relapse is a full return to the original state. It can still be a very valuable failure if a lesson learnt and action taken. Obviously stopping a lapse from becoming a relapse can save a lot of time and disappointment.
The awareness that lapses are common can help a small lapse becoming a relapse. Some people respond poorly to these lapses in what is sometimes known as the ‘WTF’ effect. I lapse in my diet by eating a TimTam. The diet has failed so (“WTF”) I might as well eat a pack. Firing up the old neurology of the past and we slide down the stages like a life game of snakes and ladders.
When does it end?
After a period of time in the maintenance stage, people who have changed their behaviours, environment, values and beliefs tend to have a shift in their identity. They have changed their beliefs about themself and will identify with the change at a deep level. They will use statements like – I am a non-smoker, I am a chilled person, I am a healthy person, I am a confident person, I am a strong resilient person.
But the change process never actually really ends. Even when people have successfully attained and maintained a certain level of change, further change may be still possible. Take for example someone who has successfully made incredible changes. At some point they reach a plateau. At this point they may move into a new form of the pre-contemplation stage – thinking that this is as far as they can get, that there is no problem with the current level etc. They may stay in the pre-contemplation stage or they may move up through the stages again to make further change.
And of course we are never just changing one thing. Our lives are filled with changes, all at various stages. We may be at the maintenance phase for one thing but very much in the pre-contemplation phase in another.
Where are you in the ‘I can’t phase’? Where are you in the maintenance stage and the changes you made are now effortless? Where have you plateaued in changes and become pre-contemplative.
You will of course be maintaining lots of great change right now – effortlessly without even thinking about it. Imagine what is would be like to have that same ease with the things you currently think you ‘can’t’ change?
Understanding where you are in the familiar stages of change can be a really useful insight into making change and keeping change.
Even just recognizing that ‘I can’t’ is just the first of 5 steps can be empowering. It doesn’t have to be the end of the story.